Input:
/*
[R]C=CC#N with isoprene ([4+2] cycloaddition): computed barriers against R (gas phase, no zero-point energy; relative to separate molecules; lowest routes found; from a machine-learned potential, ±0.8 kcal/mol)

R = dimethylphosphino: C=CC(=C)C.CP(C)/C=C/C#N → CC1=CC[C@@H](P(C)C)[C@H](C#N)C1

| R | barrier (kcal/mol) | reaction energy (kcal/mol) |
|---|---|---|
| ethynyl | 19.6 | -42.6 |
| H | 20.0 | -45.2 |
| bromo | 20.1 | -48.0 |
| dimethylphosphino | 20.1 | -42.1 |
| fluoromethyl | 20.6 | -45.5 |
| methyl | 22.0 | -43.4 |
| cyclopropyl | 25.2 | -42.1 |
*/

To do:
Count the lines above that hold "barriers"?

Result:
1

RSAP+ from Stroma You should have installed RSAP+ on your laptops, and we will use this for the exercise. Other software is available, we do not recommend RSAP+ as such, but is has the advantages of being available: free of charge to trainee surveyors without joining the Accreditation scheme offline as a windows desktop application
Walsham Cottage
Brick built off-gas detached house in Surrey with a SAP rating of 6 and an EI of 43. The house is in good condition with bottled LPG main heating which is generally not used by the tenant as it is so expensive to run, despite the boiler being modern and efficient.
Walsham Cottage There is a secondary solid fuel stove. Hot water is from a 25mm foam insulated tank with a supplementary immersion heaters fitted. It has about 5 fireplaces, but all but one are fitted with baffles or blocked by stove pipes. The remaining chimney is blocked with a chimney balloon which does not count as a blocked chimney for the purposes of an EPC.
Walsham Cottage The brick walls of the main house have a brick pattern indicating cavity construction. This is not un- heard of in Victorian houses, especially in exposed locations, but cavity wall insulation may not be possible (the cavity may be narrow or blocked by unconventional ties, etc.). Other walls in the rear annex are of typical pre-1900 '9-inch' solid construction and are uninsulated as are the solid floors throughout the house. The lofts throughout are insulated with 100mm of mineral wool. There is a fair sized area of unshaded South East / South West facing areas of roof, but these are a little complex in shape. PV may be a possible fit with the character of the house.
Walsham Cottage Three upstairs windows are fitted with excellent secondary glazing (fitted for sound proofing purposes due to proximity of the weir), and the remaining windows and doors are not draught proofed. The shower is electric. All but two of the lamps have low energy lamps are installed.
What should you expect from a good DEA?
What a useful DEA should be able to provide Willing to provide: draft EPCs / (‘EPRs’) evidence to back up data entry (inc photos or copies of documentation)
Survey data that a useful DEA can provide Survey Data field sheets not always available if iPad used, survey summary sheets only available from some software ‘xml’ file If you have the software (you do) this is a much easier way to access the survey data
Xml files Usually very easy, but beware of compatibility issues between software Sometimes an import results in errors (usually non-critical) Sometimes an import fails Work with your DEA – they may be able to help
Survey accuracy DEAs are subject to rigorous QA by their Accreditation Scheme But … experience with a DEA is the only way to assess their accuracy and reliability
How to find a DEA in your area
Installations Admin Keep evidence of installations (e.g. photos during installation, Building Control paperwork, invoices, commissioning certificates) These will allow DEAs to evidence high performing features (e.g. doors) or invisible (e.g. underfloor insulation)